Tag Archives: medication

Stopping Steroids … Finally


For the past 10 years or so, I’ve been on prednisone.  Most people that have autoimmune disease wind up taking steroids.  The lucky ones can be on them for short periods of time.  The not-so-lucky … like me … require high doses for long periods of time to keep their immune system in check.  Sometimes, I’ve been on 80 mg a day for months and months, and months.  Ick.  My hair gets brittle, my skin thins out like tissue paper, I develop bruises everywhere, and worst of all, I get a little crazy.  Can’t sleep.  As a bonus, I get this voracious desire to eat anything that isn’t tied down or locked up.  But the best is the paranoia that is known to set in with high doses. You could call me a little nutty because occasionally, I am certifiable.

I’ve finally … FINALLY … taped completely off these evil little pills.  At this point in my disease, other medications, most likely the IVIG infusions I get every three weeks, are taking the lead and keeping most flare ups at bay.

Stopping steroids isn’t easy.  If you taper too quickly  (as I have done more than once), you can easily find yourself dealing with adrenal insufficiency.  Basically, it feels like you’re having a heart attack and are about to die.  If you stop completely (which I have not attempted) you can go into adrenal crisis, which can be life threatening.  My taper regimen took about three months, once I got the go-ahead from my rheumatologist.

Long term use of steroids can cause all sorts of damage.  It can cause permanent bone loss, high blood sugar, high blood pressure, thinning of the skin, and what is nonscientifically referred to as a ‘camel hump’ of a fat deposit on the back of the neck. It also likes to settle in the abdomen for a permanent little pad of tummy fat.  There are no exercises in the world that will get rid of them.

I know deep down in my steroid-damaged bones, that someday there will be a cure for this crummy disease.

In the meantime, I’m off steroids and I’m doing my happy dance!

World Lupus Day


May is Lupus Awareness Month.  May 10 is World Lupus Dayworldlupusday.

A few days ago, I started experiencing the all-too-familiar signs of a lupus flare ramping up.  My joints started aching, and I started having hives around my hairline and neck.  Sure enough, I woke up with my skin feeling like it was sunburned.  When I got out of bed, I noticed my thighs were covered with red blotches.  My back and arms were red and lumpy.  My feet and shins had new vasculitis lesions.  I was covered in sweat and running a low grade fever.

There’s nothing I can do about this flare.  I just have to deal with it and hope it doesn’t get worse like last year.  I’ve blown through all the pharmaceutical options to treat lupus.  My insurance carrier is reviewing a “second level” appeal from my doctor for IVIG therapy.  It is the only therapy that works for me.  If this second appeal is denied, I will be out of luck.

Did you know that in the last 50 years, there have been no new drugs developed specifically to fight lupus?  Currently, the only drugs on the market used to specifically treat lupus are Plaquenil, prednisone and aspirin.  How pathetic is that?  Instead, doctors have had to use “off label” medications like chemotherapy and other immune suppressors to fight lupus. All have toxic side effects.  Sometimes I don’t know if the drugs are worse than the disease itself.

The video  below is entitled  Faces of Lupus. Pray for a cure.

Lupus Warrior


knight-4I’ve been preparing for a battle.  And I’m now ready to charge full speed into the messy underbelly of the healthcare industry.  I haven’t posted much this month but I’ve been very busy dealing with new health issues.

I’m in the process of writing directly to my insurance carrier, requesting an appeal of their decision that denied treatment for systemic lupus with intravenous immoglobulin (IVIG).  Last year, I had 3 rounds of IVIG with total remission.   This stuff is expensive (about $15,000.00 per infusion), so obviously they don’t want to shell out that kind of money on a regular basis.  Unfortunately for me, this is the only treatment option left.  All other medications have failed.

I’m sick of their bullshit denials.  This means war!

I saw my doctor a few weeks ago.  A new rash  developed on my arms, legs and chest.  It’s red, raised and bumpy on my torso, and flat on my extremities.  It’s actually layered on top of the recurrent SCLE rash that flared up in January.  The January rash was fading somewhat and then this new one took its place.  My doctor told me this new rash is small vessel vasculitis.  Currently it’s affecting my skin but he said it can progress to the kidneys, eyes and brain. I have to watch out for areas of the skin that may ulcerate.  Left untreated the skin could become gangrenous.

Fortunately it’s not summertime … yet.  Hot and humid weather makes this stuff worse.  My clothes cover most of it and even though it’s on my forearms and neck, it’s not so bad.  Makeup covers the hives on my face.  Then again, maybe I’m just used to looking at it.

The rash is everywhere on my body, but this photo pf my leg shows both types of lesions.  Some are red, flat and carpet-like.  It feels like a sunburn and is hot to the touch.

img_03912The vasculitis is small, round and dark … about the size of an eraser head.  It hurts but does not feel like a sunburn.

That’s why I’m fighting.

I’m beginning by writing the insurance company a letter.  I’m sending them photos of my skin like the one you see here, as well as others that are too gross to post.  I’m gathering published data from the National Institute of Health with evidence of  clinical trials of IVIG on patients that have systemic lupus and small vessel vasculitis and have gone into remission.  I’m also contacting the US manufacturers of IVIG.  Parmaceutical companies are interested in working with people who seek unconventional treatment (like one of their products) that has been denied by insurance carriers.  To some people, Michael Moore is a total crackpot.  When it comes to health insurance, you should watch his movie, Sicko.  His illustration of the health industry in the United States is spot on.

I’m not waiting for my kidneys to be destroyed.  I’m not waiting to go blind.  I’m not waiting to have seizures.  Nobody at the insurance company is going to cave in and give me the medical treatment I need.  I’ll have to fight for it.

Bring it on.  I’m ready.

The January Funk



Last weekend I tossed a few things in a suitcase and drove the 93 mile trek to spend the weekend with my sister.

I could feel a January Funk coming on and wanted to shake it off.   My choices were to just give in and let it happen or DO SOMETHING before I morph into the Funk.  We went to the movies, and watched a few more at home.  I caught up on some sleep.  We went to church and drove around town a bit, ate in and ate out.  I came back home on Sunday to do laundry and get ready for a busy work week.  All in all, it was a very relaxing weekend.

Somehow, the Funk came anyway.

When I’m not feeling well mentally or physically, it’s hard to determine  whether my problems are  Lupus-related or something else.  Maybe it’s my medicine causing goofy side effects.  Or not.   I’ve had a cold for the past 2 weeks and my immune system is not strong.  I also have central nervous system involvement with Lupus that sometimes messes with cognitive skills … like feeling totally clueless at times, having trouble concentrating, depression, aphasia, etc.  Most people have these issues from time to time too, so I never know if it’s me or Lupus.

January is cold and dreary.  Heating bills are extra extra high in January.  Spring seems a lifetime away in January.  I’m homesick for my son in January.  Plus, my hair is growing back and looks like I dropped acid and decided to cut it.  My parents had birthdays in January and I miss them even more during that time.  To top things off, the immunoglobulin infusion that was supposed to start in November is still in limbo with the insurance company and my doctor trying to reverse the denial.  I really don’t want to go through a plasma exchange (which IS covered by insurance), but that would be the next step.  I’ve had that whole scenario in the back of my mind for months and feel like a ticking time bomb, waiting for my crazed and confused immune system to go into another lupus flare-up.

Time will pass and things will get better … it usually does.  But for now, today, I feel the Funk.

Pick Your Poison


This evening I filled my pill containers with a week’s worth of medication I take for lupus.  I’ve been doing this every week of every year for about ten years.  That’s a lot of pills.  And I’m not counting the topical creams and other potions.

If you have lupus you will take medication.  It’s a given.  Our immune system is basically full of crazy T-cells on a mission to destroy the connective tissue of the entire body.  We don’t want that to happen now, do we?  We’d like our body to play nice with itself and be like, normal.  Right?  Since there’s no cure for lupus, the next best thing we can do is try to manage the disease.  We take medication, modify our lifestyle, get plenty of rest and hope this stupid disease stays in the background of our lives under lock and key, at least for a while.  I wish things were that simple.

I take a lot of medicine.  This year, the medicine isn’t working very well.  And that makes me mad.  I wish I could just stop all of it and see what happens.  If nothing else, I’d be able to save some serious cash.  But I’m not brave enough to turn into Holistic Alternative Medicine Organic Girl.  I’m more like Middle Class Traditional Suburban Girl.  For those of us that have autoimmune disorders, medicine is on the short list of viable treatment options.  There’s no cure.

All the medication I take is toxic stuff.  It’s poison, really.  Prednisone (aka The Best Evil Bad Drug) can eat bones, cause hypertension, damage the heart and make people psychotic.  Plaquenil can damage the retina and cause vertigo.  Imuran can cause lymphoid tumors and mess up the liver.  It reduces white cells and red cells.  I also take Dapsone, which is primarily used for people with leprosy.  LEPROSY!  I’ve been on methotrexate, an oral chemotherapy.  It made me sick every weekend for four years, but I learned to deal with it.  I’ve been on CellCept, which caused nausea and dizziness but I learned to deal with that too, even though it made my ears constantly ring for two years.

Like I said, it makes me mad.  However, there are a couple treatment options still out there and thank God I have a good doctor to prescribe them and good insurance to pay for it.

Last week I underwent the first in a series of infusions called IVIG … short for intravenous immunoglobulin.  Immunoglobulin reduces the proliferation of autoimmune cells.  Basically, it’s a plasma product formed by taking normal antibodies from up to 20,000 donors and mixing them together.  It is then sent to a processing center for mixing and filtration to remove viruses.  Then, it is freeze-dried and ready to be shipped.  In my case, I went to a hospital infusion center and spent about 7 hours in a reclining  chair while the machine pumped this stuff into me through a vein in my arm.  The infusion process was not painful.  I had no allergic reactions to it.  I was very tired for about 24 hours afterwards, but able to work the following day.  I sure hope this works.

Yesterday, I noticed my hair is falling out.  A lot.  It’s not coming out in big clumps, like with chemotherapy.  It’s just falling out whenever I brush it or run my fingers through it.  Will it get worse?  Will it just stop?

So for 10 points and the game …which drug is causing this?

Pick your poison, Sue.  It could be any of the toxic meds. But it’s probably the Imuran.


Hospital Antics


Is it too much to ask for a little diversion when undergoing a 6-hour infusion in the hospital?

Next Thursday I’ll have my first IVIG infusion.  Need get to the oncology/hematology department at the butt crack of dawn.   Hospital instructions included  a veritable cornucopia of random advice: bring a blanket/or jacket in case I get chilled; bring my own lunch and they’ll store it in their fridge; bring headphones if I want to watch the bedside TV; drink a lot of water before arriving so they can easily find a big fat vein to stick; wear socks.

The last thing I want to do is go to the hospital.  Under any circumstance.   Hospitals are full of doctors, nurses and patients.  Everybody washes their hands, right?.  Right.  The sick people infect the visitors.  The visitors subsequently get sick and wind up in the hospital.  It’s a vicious cycle.  In addition, my immune system is filled with deranged T-cells that can’t tell an antibody from an antigen.

Unfortunately for me, I can’t avoid the hospital this time.  I have lost pharmaceutical control over my immune system … translation … lots of money and time for lupus medication that did not work.   So I’m stuck, pardon the pun.  Ever the optimist that we can make lemons out of lemonade (pardon the slip), I decided to make a fun list of things to do while a needle is stuck in my arm for six hours.  In no particular order, here they are.

1.     Take cell phone pictures of the arm in question.  Send them to friends.  Or not.

2.     Zone out in the Happy Place part of the brain that copes with stress. Take drugs if that doesn’t help.

3.     Write blog entries

4.     Organize and moderate a patient panel to discuss healthcare reform.  Will keep you updated.  Or maybe take over the hospital.  “Death to the insurance carriers!!”

5.     Working with my jewelry kit, design and make bracelets.

6.     Call for pizza delivery because a cold boring sandwich is just a cold boring sandwich.

7.     Hire a stripper.  Or convince someone to do it for free.

8.     Learn to juggle with one hand.  Just don’t anybody sit too close or you’ll get bonked on the head.

9.     Read a book about coping with Lupus. Oops! I already threw it out the window last night.

As you can see, this list isn’t very long.  And yes, this list isn’t very good, either.  So send in your suggestions!  Drop me a line!

Starting at the line with "1.3", write out the rest of the lines further down.

'''
Easiest reactions found, calculated (electronic energies, gas phase; reactants and products apart; closed-shell steps only)

reaction, reaction energy, barrier (kcal/mol)
CNC1NC(F)=C1Cl>>CN/C=C(\Cl)C(=N)F  -32.5 ± 0.6  9.6 ± 0.6
CNC1NC(F)=C1Cl>>C/N=C/N/C(F)=C/Cl  -19.8 ± 0.6  50.1 ± 0.6
CNC1NC(F)=C1Cl>>CNC1=[NH+][C-](F)C1Cl  29.4 ± 0.6  65.1 ± 0.6
C/C=C(\Cl)NN.C=NOCO>>CC(CNOCO)/C(Cl)=N/N  -28.6 ± 0.8  18.0 ± 0.8
C/C=C(\Cl)NN.C=NOCO>>C=NOCO[C@H](C)[C@@H](Cl)NN  -13.5 ± 0.8  59.7 ± 0.8
C=C(C)/N=C(\C)CCS>>C=C(C)NC1(C)CCS1  2.2 ± 0.6  33.9 ± 0.6
C=C(C)/N=C(\C)CCS>>CC1=NC(C)(CCS)C1  3.6 ± 0.6  43.5 ± 0.6
C=C(C)/N=C(\C)CCS>>C=C(CCS)N=C(C)C  1.2 ± 0.6  43.7 ± 0.6
C=C(C)/N=C(\C)CCS>>CC(C)=N[C@]1(C)C[C@H]1S  10.1 ± 0.6  63.7 ± 0.6
C=C(C)/N=C(\C)CCS>>C=C/C(C)=N/C(=C)C.S  20.2 ± 0.6  71.7 ± 0.7
C=C(C)/N=C(\C)CCS>>C.C=C(C)/N=C1/CCS1  12.5 ± 0.6  86.7 ± 0.6
C=C(C)/N=C(\C)CCS>>C.C=C=NC(=C)CCS  32.2 ± 0.6  87.2 ± 0.6
O=C1CCCOC12CC2>>C=CC1OCCCC1=O  -1.6 ± 0.4  57.9 ± 0.4
O=C1CCCOC12CC2>>C=CC1=C(O)CCCO1  1.3 ± 0.4  68.1 ± 0.4
O=C1CCCOC12CC2>>C=CCC(=O)C1(O)CC1  10.2 ± 0.4  77.7 ± 0.4
O=C1CCCOC12CC2>>O=C(CCCO)C1=CC1  38.8 ± 0.4  81.9 ± 0.4
O=C1CCCOC12CC2>>O[C@]12CC[C@H]1OC21CC1  38.1 ± 0.4  106.2 ± 0.4
'''

O=C1CCCOC12CC2>>C=CC1=C(O)CCCO1  1.3 ± 0.4  68.1 ± 0.4
O=C1CCCOC12CC2>>C=CCC(=O)C1(O)CC1  10.2 ± 0.4  77.7 ± 0.4
O=C1CCCOC12CC2>>O=C(CCCO)C1=CC1  38.8 ± 0.4  81.9 ± 0.4
O=C1CCCOC12CC2>>O[C@]12CC[C@H]1OC21CC1  38.1 ± 0.4  106.2 ± 0.4